Depolarizing Destructive Media Discourses in the U.S.
Photo courtesy of John Schnobrich
Have you ever heard someone say they “don’t know what to trust anymore” when talking about watching or reading the news? Perhaps you’ve had similar thoughts?
If so, you’re not alone. Public trust in the media has been plummeting over the past several years and even though there are many credible sources out there with ethical journalistic standards and genuine commitments to reporting news as accurately as possible, it can be enormously challenging for everyday citizens to separate the facts from the “fake news.”
Considering the many destructive consequences of disinformation, we can’t allow ourselves to become ambivalent about the news by assuming none of it is worth consuming simply because it may or may not be trustworthy. Instead, here are three ways we could depolarize the media for the betterment of all Americans.
we can’t allow ourselves to become ambivalent about the news by assuming none of it is worth consuming simply because it may or may not be trustworthy.
First and foremost, we should recognize that the U.S. didn’t become hyper-polarized overnight and the media industry isn’t entirely to blame, either. Education – or more specifically, critical thinking and media literacy classes – is an essential tool for defending citizens against disinformation campaigns in our daily lives, but as of 2020, just 14 states have either proposed or enacted laws requiring media literacy education in schools (to learn more about what your state has done so far, check out this nifty graphic from Media Literacy Now).
Given just how much influence media discourses have over our socio-political lives, media literacy classes are arguably just as important as regular U.S. government and economics classes. Citizens can start taking action at the state level by urging elected representatives to enact education policies designed to amplify students’ critical thinking skills when consuming media. It won’t completely solve the problem we’re currently in, but teaching K-12 students to be more mindful of information they consume – where it comes from, how it’s presented, how to verify what’s truly accurate – could help us more effectively combat political polarization in future generations.
Viewership and readership figures for local news have been declining over the past several years and more than 190 local news stations (a market share of approximately 39% of households) across the U.S. are all owned by the same company: Sinclair Broadcasting Group. The problem with this is that researchers found Sinclair reduced local politics coverage and increased national politics coverage in its acquired stations. Additionally, Sinclair appears to be giving the same – or strikingly similar – scripts to local news anchors, which means the “local” news in many of these regions are actually dictated by one large nationwide media corporation with minimal to no actual presence in the communities it provides news for.
media literacy classes are arguably just as important as regular U.S. government and economics classes.
To temper the influence of national broadcasting groups taking over local markets, we must support truly local news organizations that have more of a vested interest in the community simply because they are part of that community. After all, research has shown that Americans typically trust local news organizations more than national news groups. There are also many benefits to consuming local news, including region-specific reporting, supporting journalists in your community, and developing your awareness of local issues that may impact you more directly than national issues.
Have you ever seen the phrase “sponsored content” in a news article before? This is related to native advertising or “advertorial” content, which refers to advertising within what typically looks like an otherwise normal news story. As newspapers and news networks have continued to lose a significant amount of subscriber dollars in recent years, many have turned to native advertising as a means for bolstering their financial viability with minimally intrusive ads for readers and viewers. The problem here is that many people can’t tell the difference between advertorials and genuine news stories.
By increasing the visibility of “sponsored content” disclaimers and directly explaining to consumers what sponsored content means, news organizations can help the public better-understand the purpose of the information they’re consuming (advertising a product/service or reporting a news event?). Companies can also go a step further with other disclaimers, like how Twitter flags potentially misleading tweets with the disclaimer, “Get more information on [public issue like Covid-19 or mail-in ballots]” and how The Washington Post flags some articles as “more than X year(s) old.”
You can read more about the “pandemic of polarization” in the U.S. in First Amendment Voices white paper, here.
Kelly Kehoe is a Writer for First Amendment Voice, an organization led by Pacific Council member Steve Miska.
This article was originally published by First Amendment Voice
The views and opinions expressed here are those of the author and do not necessarily reflect the official policy or position of the Pacific Council.

== To do ==
One line further on contains "C=NP.S=C1OC1CS". Quote it in full.

== Input ==
/*
Lowest calculated barriers found (gas phase, electronic energies; reactants and products apart; machine-learned potential, ±0.6 kcal/mol)

Reactions of C=NP.S[C@]12O[C@H]1CS2
  PNCOC1CSC1=S   activation energy 8 kcal/mol   reaction energy -50 kcal/mol
  C=NP.S=C1OC1CS   activation energy 15 kcal/mol   reaction energy -8 kcal/mol
*/

== Result ==
  C=NP.S=C1OC1CS   activation energy 15 kcal/mol   reaction energy -8 kcal/mol